~~~
Addition: 15 computed examples (electronic energies, gas phase; relative to separate molecules; closed-shell steps only; machine-learned potential)

barrier, reaction energy in kcal/mol
CN=[N+]=[N-].COC[Si](C)(C)C>>CN[N+](=[N-])COC[Si](C)(C)C  79.7 ± 0.8  14.1 ± 0.8
COC.c1c[nH]cn1>>COCC1C=NCN1  68.5 ± 0.6  3.0 ± 0.6
COCOc1ccccc1.O=[O+][O-]>>COCOc1cccc(OOO)c1  38.4 ± 2.1  -42.6 ± 0.5
C=P.COCc1ccc(Cl)cc1>>C=PC1(COC)C=CC(Cl)=CC1  44.3 ± 0.9  6.7 ± 0.9
C=[N+]=[N-].COCC(F)(F)F>>C/N=N\COCC(F)(F)F  46.4 ± 0.7  -9.9 ± 0.7
C=P.COCB(O)O>>COCB(O)OPC  35.6 ± 0.6  -29.5 ± 0.6
COCC(N)=O.P>>COCC(N)OP  65.2 ± 0.5  0.9 ± 0.5
C#N.C=C(C)COC>>C=C(CC=N)COC  34.3 ± 0.6  -7.2 ± 0.6
C=CN(C)C.COCOC(C)=O>>C=C(OCOC)OC(C)N(C)C  34.1 ± 0.8  11.3 ± 0.8
C/C=N\NC=O.NC([SiH3])CO>>CCN(NC=O)[SiH2]C(N)CO  45.9 ± 0.8  -36.9 ± 0.8
C#N.C=C(C)COC>>C=NC/C(C)=C/OC  42.3 ± 0.6  -3.3 ± 0.6
COCc1ccc(Cl)cc1.Cl>>COCC1=CCC(Cl)(Cl)C=C1  51.2 ± 0.8  16.4 ± 0.8
COC.O=[O+][O-]>>COCOOO  19.7 ± 2.0  -50.7 ± 0.2
C=CN(C)C.COC>>COCC(C)N(C)C  75.1 ± 0.6  -20.1 ± 0.6
C#N.COCN(C)C>>CN(C)COCC=N  94.4 ± 0.6  -7.7 ± 0.6
~~~

Give each line before this that contains "COCC1C".

COC.c1c[nH]cn1>>COCC1C=NCN1  68.5 ± 0.6  3.0 ± 0.6

Just another blog

  • I, Read

    I try to read as much as I can when I get a chance. The 45 minute bus ride that takes me home gives me ample time to get a few pages in, and the activity also keeps me away from unwanted conversations with other passengers. However, a few weeks ago I did get into…

  • Half Marathon – Finisher

    Half Marathon – Finisher

    I finished the Half Marathon. March 3rd i join the rank of runners who have successfully completed a half-marathon. I finished the race in 2 hours and 47 minutes. Agreed, the last few miles were the hardest. There were moments when i just wanted to stop and go home. The pace i was running did…

  • The Existential Crisis Phenomenon

    Time flies! Busy Day! I hear these statements a lot. I have also wondered as how I can spend days, weeks, months and yet have the overwhelming feeling that I have done nothing special. In the recent past, I have found solace in order. I have a schedule that I have tried to keep up…

  • The importance of Kindness

    Some time ago, my dad was conned in a bus ride back from work. A crook picked his pocket while another distracted him with a story that he saw money fall out from my Dad’s bag. He only had a photo copy of his drivers license and a few spare change for the bus fare…

  • There is an app for that

    So every company is at promoting the buzzwords Digital, Mobility, Analytics, Cloud to employees and customers alike. The place i work at is also seeing a digital revolution and the upper management has asked us to come up with innovative mobile apps that disrupt the regular lives. I do understand the smart phone has changed…

  • Getting on Track

    Three years after I started playing tennis, I noticed that my shot making skills had improved yet my fitness levels remained the same. I would start getting tired towards the end of the first hour and then get progressively worse with each passing second. I blamed the heat, the lack of food, too much food…

  • Tennis Racquets

    Tennis has been a sport that I have watched for long, yet surprisingly I had only attempted to play the game twice in 28 years. Yet in the last few years tennis has become a favorite hobby. Here is a list of pointers to help you choose a racquet and get started on this wonderful…

  • Demonetization Thoughts

    On November 8th 2016, the prime minister of India announced on National TV that the 500 and 1000 rupee notes were demonetized effective midnight. The PM announced that the people had until Dec 31 to exchange the old notes. Post Dec 31 the people could exchange them at the specified RBI branches. The government believed…

  • Random Thoughts

    Let us just say that some things trouble me. I cannot understand the father who says his son was punished for 20 minutes of action when he raped a girl. I feel helpless when I read about doctors in Syria have to plead for the bombing to stop. I dread the days when Nadal and…

  • Being Human

    Albert Einstein once said ” I have no special talent, but I am passionately curios”.  I am no Einstein, but do feel a need to understand how things work. I was certainly not born this way, but over time I started to understand the importance of knowing how things work.  The pursuit of knowledge marked…